**Given**
<<<
Computed reactions and their energies (gas phase, electronic energies; reactants and products apart; closed-shell steps only; ±0.7 kcal/mol)

reaction, reaction energy (kcal/mol)
NOC(N)(Cl)C=C=O>>NOC(=O)/C=C(\N)Cl,-26.9
NOC(N)(Cl)C=C=O>>NC1(Cl)C=C(O)NO1,-9.1
NOC(N)(Cl)C=C=O>>NO/C(Cl)=C\C(N)=O,-14.4
NOC(N)(Cl)C=C=O>>NC1(Cl)CC(=O)NO1,-28.1
C1=CCC=C1.CCC=[N+]=[N-]>>CC[C@@H]1N=N[C@@H]2C=CC[C@H]12,-35.9
C1=CCC=C1.CCC=[N+]=[N-]>>CC[C@@H]1N=N[C@H]2CC=C[C@@H]12,-38.3
C1=CCC=C1.CCC=[N+]=[N-]>>CC[C@@H]1N=N[C@@H]2CC=C[C@H]12,-38.0
C1=CCC=C1.CCC=[N+]=[N-]>>CC/C=N/NC1C=CC=C1,-16.7
C=CC(=C)C.[N-]=[N+]=CC1CO1>>C=C(C)[C@@H]1C[C@@H]([C@@H]2CO2)N=N1,-35.2
C=CC(=C)C.[N-]=[N+]=CC1CO1>>C=C[C@@]1(C)C[C@@H]([C@@H]2CO2)N=N1,-33.4
C=CC(=C)C.[N-]=[N+]=CC1CO1>>C=C(C)[C@@H]1C[C@@H]([C@H]2CO2)N=N1,-34.1
C=CC(=C)C.[N-]=[N+]=CC1CO1>>C=C(C)[C@@H]1CN1/N=C\[C@H]1CO1,-5.3
C=CC(=C)C.[N-]=[N+]=CC1CO1>>C=CC(=C)CN/N=C/C1CO1,-17.1
COOC(C)(OO)OCl>>COOC(Cl)(OC)OO,-30.0
COOC(C)(OO)OCl>>CC(OO)(OCl)OCO,-60.8
C=C[SiH2]C1(C)CS1>>C=C[SiH2]SC(=C)C,-11.1
C=C[SiH2]C1(C)CS1>>C=C[SiH2]/C(C)=C\S,4.1
C=C[SiH2]C1(C)CS1>>C=C[SiH2]/C(C)=C/S,2.1
C=C[SiH2]C1(C)CS1>>C=C[SiH2]C(=C)CS,6.0
C=C[SiH2]C1(C)CS1>>C=C[Si@@H]1SC[C@@H]1C,-22.9
C/C(F)=N/N.O=c1ncoo1>>C/C(F)=N/NC1(O)N=COO1,-0.6
C/C(F)=N/N.O=c1ncoo1>>CC(F)(N=N)N1COOC1=O,2.2
C[C@@]1(N)C[C@@H]2OC1=C(N)C2=O>>C[C@@]1(N)C[C@@H]2O[C][C@@]1(N)C2=O,9.5
C[C@@]1(N)C[C@@H]2OC1=C(N)C2=O>>C=C1CC2OC1=C(N)C2=O.N,19.8
C[C@@]1(N)C[C@@H]2OC1=C(N)C2=O>>C.N=C1C(=O)C2CC(N)=C1O2,22.6
C[C@@H]1[NH2+][BH2-][C@H]1F.N=C1N=CCP1>>CC1N[BH-]([N+]2=C(N)PCC2)C1F,-47.8
C[C@@H]1[NH2+][BH2-][C@H]1F.N=C1N=CCP1>>CC1C(F)[BH2-][NH+]1C1CPC(=N)N1,-23.4

* * *

Calculated relative energies of isomers, kJ/mol (gas phase, no zero-point energy; best shapes found; from a machine-learned potential, ±2 kJ/mol)

isomer,energy
C[C@H]1CC=N[C@@H]1F,0
C[C@@H]1N=CC[C@H]1F,3
C[C@H]1C[C@H](F)C=N1,13
C=CC(F)CC=N,79
C/C=N/C=C\CF,82
C=C/N=C(/C)CF,91
C[C@@H]1N[C]C[C@H]1F,143

isomer,energy
CNC(=S)CC(C)F,0
CSC(=N)CC(C)F,31
C/N=C(/S)CC(C)F,66
CN/C(S)=C\C(C)F,92

isomer,energy
N/N=C(\C=N\S)C(O)C(=O)F,0
NNC(/C=N/S)=C(/O)C(=O)F,8
NN/C(=C/NS)C(=O)C(=O)F,24

isomer,energy
CONC(=S)C=C=N,0
COC(N)=C=C1NS1,32
CONC(=S)C#CN,62
CO/N=C(/S)C#CN,64
CONC(S)=C=C=N,106
CONC1=C(C=N)S1,151
CONC1=C=C(N)S1,211

* * *

Lowest calculated barriers found (gas phase, electronic energies; reactants and products apart; closed-shell steps only)

CC1(C(=O)O)C=CC(=O)C1
- CC1=CCC(=O)C1.O=C=O: Ea = 197 ± 2 kJ/mol, energy change -18 ± 2 kJ/mol
- CC1=CC=C(O)C1.O=C=O: Ea = 203 ± 2 kJ/mol, energy change +25 ± 2 kJ/mol
- CC1C=CC(=O)C1.O=C=O: Ea = 318 ± 2 kJ/mol, energy change -24 ± 2 kJ/mol
- CC1(C(=O)O)C=CC(O)=C1: Ea = 322 ± 2 kJ/mol, energy change +57 ± 2 kJ/mol
- CC1(C(=O)O)C=C=C(O)C1: Ea = 327 ± 2 kJ/mol, energy change +258 ± 2 kJ/mol
- C[C@]12CC(=O)[C@H](C1)OC2=O: Ea = 347 ± 2 kJ/mol, energy change +16 ± 2 kJ/mol

NN/C(O)=C1\CN1
- NN/C([O-])=C1\C[NH2+]1: Ea = 53 ± 2 kJ/mol, energy change +4 ± 2 kJ/mol

C=CN(C)/N=C(\CC)C(C)N
- C=CN=C.CCC(=N)C(C)N: Ea = 279 ± 3 kJ/mol, energy change -3 ± 3 kJ/mol
- C=C/C(CC)=N/N(C)C=C.N: Ea = 279 ± 3 kJ/mol, energy change +68 ± 3 kJ/mol
- C=C.C=N/N=C(\CC)C(C)N: Ea = 353 ± 9 kJ/mol, energy change +62 ± 3 kJ/mol
- C=CN(C)/N=C\CC.CC=N: Ea = 441 ± 3 kJ/mol, energy change +90 ± 3 kJ/mol

CC1=C(Cl)ON1CN.CCC(C)OCl
- CC[C@H](C)O[C@@]1(Cl)ON(CN)[C@@]1(C)Cl: Ea = 167 ± 9 kJ/mol, energy change -278 ± 4 kJ/mol

CC(CC(C)(C)C)PO
- C/C=C/C(C)(C)C.OP: Ea = 227 ± 3 kJ/mol, energy change +113 ± 3 kJ/mol
>>>

**Exercise**
Keep only the lines above with "c1ncoo1".

**Solution**
C/C(F)=N/N.O=c1ncoo1>>C/C(F)=N/NC1(O)N=COO1,-0.6
C/C(F)=N/N.O=c1ncoo1>>CC(F)(N=N)N1COOC1=O,2.2

Business Week
Page 66
(Copyright 1998 McGraw-Hill, Inc.)
RONALD CROEN Consultant Ronald A. Croen was called in to determine if the work at SRI
International's Speech Technology & Research Lab, which was founded in 1983, had at last
reached the point where it could be turned loose. Not only did Croen give a thumbs-up, but
he begged to lead the campaign. SRI spun off Nuance Communications in 1994. CEO Croen has
since raised $14 million and sold a dozen pioneering systems to the likes of American Express,
British Airways, and Sears. If that continues, Nuance should bob out of the red late this year.
JIM AND JANET BAKER Twenty years ago, Jim and Janet Baker set out to devise a voice-recognition
system that could transcribe words as quickly as a person could normally say them. In 1997,
the husband-and-wife team finally hit their mark. Dragon Systems, founded by the Bakers, has
vaulted into the spotlight with NaturallySpeaking, the first dictation software that can handle
continuous speech. For an encore, the Bakers hope to develop speech recognition for a wide
variety of software applications, from TVs to telephones.
VICTOR ZUE For years, Victor Zue astonished his fellow researchers in speech recognition with
his ability to read the words people were saying in spectrographs, the digital representation of
a voiceprint. Zue's lab at MIT remains a hotbed of speech work and has spawned several companies,
notably Applied Language Technologies, where Zue once served as an adviser. An authority in
natural-language processing, Zue built a system that can tell phone callers the weather in 500
cities around the world--a wonder of responsiveness to spoken questions.
RAYMOND KURZWEIL Ray Kurzweil got his start by inventing a machine-reader for blind people,
which he sold to Xerox in 1980. Kurzweil's next company, Kurzweil Applied Intelligent Systems,
developed one of the first voice-recognition engines.
But the company was rocked by an accounting fraud in 1994. No charges were brought against
Kurzweil, who denied any knowledge of wrongdoing. Today, he runs Kurzweil Educational Systems
Inc., which is developing a reading machine for people with dyslexia.
DAVID NAHAMOO Since 1993, David Nahamoo has been running one of the world's largest research
efforts in speech technology: a 60-person team at IBM's Thomas J. Watson Research Laboratory.
The 44-year-old electrical engineer earned his degree at Purdue University for work in medical
imaging systems. Speech pulled him away "because I was intrigued with the idea of doing impossible
things," he says. The first was a line of PC dictation programs, culminating in the popular ViaVoice
product. Now, Nahamoo is targeting applications for telephones, cars, and handheld devices.